In this day and age one's opinion should be close at hand yet secured against identity theft. I recommend therefore that you also store the password to your opinions up your ass, and change your password frequently.
Fiber may help.
My opinions are untitled, out of immodesty and to ensure dissension in probate.
Not to the opinions themselves does my question pertain, but to title thereto.
If I had Kotsko's opinions, I'd probably keep the titles in the same place.
If I need an opinion I can't make, I lease it.
/*
[1,2] shift of a group: 12 computed examples (gas phase, no zero-point energy; closed-shell steps only)

(barrier, reaction energy; kcal/mol)
NOP(F)C#CC(=O)C=O>>NP(=O)(F)C#CC(=O)C=O  46.8 ± 2.2  -74.8 ± 0.7
CC(N=S)[SiH2]CN>>C/C=[N+](\[S-])[SiH2]CN  8.2 ± 2.1  -30.3 ± 2.1
CCC(C)(BO)NC>>CC[BH-](O)/C(C)=[NH+]/C  27.4 ± 0.6  13.3 ± 0.6
C#CC(C)(Br)SC>>C#C[C-](C)[S+](C)Br  30.8 ± 0.5  16.8 ± 0.5
CC(C)(C)C(C=[OH+])c1ccccc1>>CC(C)(C)C(O)[CH+]c1ccccc1  15.8 ± 0.6  5.0 ± 0.5
C/C=C/C1(C)BOCPC1>>C=[PH]1CC(C)(/C=C/C)BO1  71.0 ± 0.8  3.3 ± 0.7
CB[C@@H]1NC[C@H]1C(=O)[SiH2]C>>C[SiH2]C(=O)C1C[NH+]=C[BH-]1C  9.3 ± 0.7  -27.1 ± 0.7
S=C1C=NS1>>[c-]1cns[s+]1  18.9 ± 2.1  -7.1 ± 0.4
C=C(CC)B(O)ON>>C=C(CC)B(O)[NH2+][O-]  40.5 ± 0.6  32.8 ± 0.6
C[C@@H](N)C[C@@H](P)OCN>>CC(N)CC=[PH2]OCN  64.6 ± 0.6  11.0 ± 0.6
C[Si](C)(C)N(N)P>>C[Si](C)(C)[NH2+][N-]P  40.0 ± 0.5  33.6 ± 0.5
CC(=C=CO)NN=S>>CC(=C=CO)NS#N  44.5 ± 2.1  2.8 ± 0.6
*/
Mostly, though, I make them myself and sell the extras at craft fairs. Which are up your ass. So, funny coincidence there!
Is this post nonsense, or some sort of inside joke?
The text is interrupted here by a table of results:
Calculated reactions (electronic energies, gas phase; relative to separate molecules; closed-shell steps only)

reactant: N[CH:1]1N(P)C(=S)[S:2]1
product: N/[CH:1]=[N+](\P)C([S-])=[S:2]
bonds: broken C1–S2
barrier: 74 ± 2 kJ/mol

reactant: N[CH:1]1N(P)C(=S)[S:2]1
product: N/[CH:1]=[N+](/P)C([S-])=[S:2]
bonds: broken C1–S2
barrier: 115 ± 2 kJ/mol

reactant: N[CH:1]1[S:2][C:3](=S)[N:4]1P
product: N[CH:1]=[S:2].P[N:4]=[C:3]=S
bonds: broken C1–N4, S2–C3
barrier: 133 ± 2 kJ/mol

reactant: NC1SC(=[S:1])[N:2]1[PH2:3]
product: NC1SC([S:1][PH2:3])=[N:2]1
bonds: broken N2–P3; formed S1–P3
barrier: 155 ± 2 kJ/mol


reactant: CCC1=CC1([SH:1])[C:2](C)=[O:3]
product: CCC1=C[C@]12[S:1][C@:2]2(C)[OH:3]
bonds: broken S1–H4; formed S1–C2, O3–H4
barrier: 152 ± 3 kJ/mol

reactant: CC([C:3]1(S)C=[C:2]1[CH2:1]C)=[O:4]
product: C/C(=[C:3](\S)C=[C:2]=[CH:1]C)[OH:4]
bonds: broken C1–H5, C2–C3; formed O4–H5
barrier: 161 ± 3 kJ/mol

reactant: CC(=O)[C:2]1([SH:3])C=C1[CH2:1]C
product: CC(=O)[C:2]1=CC/1=[CH:1]/C.[SH2:3]
bonds: broken C1–H4, C2–S3; formed S3–H4
barrier: 222 ± 3 kJ/mol

reactant: CCC1=[CH:1][C:2]1(C(C)=O)[SH:3]
product: CCC(=[CH2:1])[C:2](C(C)=O)=[S:3]
bonds: broken C1–C2, S3–H4; formed C1–H4
barrier: 232 ± 3 kJ/mol

reactant: CC[C:1]1=C[C:2]1(C(C)=O)[SH:3]
product: CC/[CH:1]=C\[C:2](C(C)=O)=[S:3]
bonds: broken C1–C2, S3–H4; formed C1–H4
barrier: 243 ± 3 kJ/mol


reactant: C=C(OCC)[CH:1]([OH:2])[NH:3]N
product: C=C(OCC)[CH:1]=[O:2].N[NH2:3]
bonds: broken C1–N3, O2–H4; formed N3–H4
barrier: 200 ± 3 kJ/mol

reactant: C=C(OCC)[CH:1]([OH:2])[NH:3]N
product: C=C(OCC)/[CH:1]=[N:3]\N.[OH2:2]
bonds: broken C1–O2, N3–H4; formed O2–H4
barrier: 251 ± 3 kJ/mol

reactant: C=C(OCC)[CH:1]([OH:2])[NH:3]N
product: C=C(OCC)/[CH:1]=[N:3]/N.[OH2:2]
bonds: broken C1–O2, N3–H4; formed O2–H4
barrier: 279 ± 3 kJ/mol

reactant: CCO[C:2](C(O)N[NH2:3])=[CH2:1]
product: CCO[C@:2]1([CH3:1])[C@H](O)N[NH:3]1
bonds: broken N3–H4; formed C1–H4, C2–N3
barrier: 322 ± 3 kJ/mol

reactant: C=[C:1](C(O)NN)[O:2][CH2:3]C
product: C=[CH:1]C(O)NN.C[CH:3]=[O:2]
bonds: broken C1–O2, C3–H4; formed C1–H4
barrier: 409 ± 3 kJ/mol

reactant: CCO[C:2](C(O)N[NH2:3])=[CH2:1]
product: CCO[C@H:2]1[C@H](O)N[NH:3][CH2:1]1
bonds: broken N3–H4; formed C1–N3, C2–H4
barrier: 492 ± 3 kJ/mol


reactant: C1=C([SH:1])C1.CN(C)[CH:3]=[CH2:2]
product: CN(C)[CH:3]([S:1]C1=CC1)[CH3:2]
bonds: broken S1–H4; formed S1–C3, H4–C2
barrier: 46 ± 3 kJ/mol

reactant: C1=C([SH:1])C1.CN(C)C=[CH2:2]
product: C1=C([S-:1])C1.C[N+](C)=C[CH3:2]
bonds: broken S1–H3; formed H3–C2
barrier: 49 ± 3 kJ/mol


reactant: COC(C=[CH2:4])=[CH2:3].ClC[C:2]1=[CH:1]C1
product: COC1=C[CH2:4][C@H:1]2C[C@@:2]2(CCl)[CH2:3]1
bonds: formed C1–C4, C2–C3
barrier: 74 ± 3 kJ/mol

reactant: COC(C=[CH2:4])=[CH2:3].ClC[C:2]1=[CH:1]C1
product: COC1=C[CH2:4][C@:2]2(CCl)C[C@@H:1]2[CH2:3]1
bonds: formed C1–C3, C2–C4
barrier: 78 ± 3 kJ/mol


reactant: C=C[CH:1]=[C:2]=C=S.C=C[N:3]=C(O)[OH:4]
product: C=C[CH:1]([CH:2]=C=S)[N:3](C=C)C(O)=[O:4]
bonds: broken O4–H5; formed C1–N3, C2–H5
barrier: 54 ± 4 kJ/mol

reactant: C=C[N:3]=C(O)[OH:4].S=C=C=C[CH:2]=[CH2:1]
product: C=C[N:3](C(O)=[O:4])[CH2:1][CH2:2]C=C=C=S
bonds: broken O4–H5; formed C1–N3, C2–H5
barrier: 81 ± 4 kJ/mol

reactant: OC(O)=N[CH:4]=[CH2:3].S=C=[C:2]=CC=[CH2:1]
product: OC(O)=N[CH:4]1[CH2:1]C=C[C:2](=C=S)[CH2:3]1
bonds: formed C1–C4, C2–C3
barrier: 83 ± 4 kJ/mol


reactant: C/[CH:1]=C(/C=C\[OH:2])C(=C=O)C#N
product: C[CH2:1]/C(=C\C=[O:2])C(=C=O)C#N
bonds: broken O2–H3; formed C1–H3
barrier: 100 ± 3 kJ/mol
Back to the text.
Since Kotsko has not been seen around here recently I fear that not a single person on earth will get it, if the latter.
Kotsko commented less than half an hour ago.
IDP, you're forgetting that Cryptic Ned is travelling away from us at 80% of the speed of light. As far as he can tell, Kotsko commented decades ago.
It's neither nonsense nor an inside joke, Ned. Answer the question like a good boy, now.
IANAL, therefore there are no opinions I need to keep track of.
I also ANAL, which is why I'm qualified to respond to the original question.
Everyone, not only lawyers, is entitled to his opinions, Ned.
I also ANAL
I also hang fruit low.
Thanks for making that explicit, Johnny Applenuts.
Hey, guys -- he's talking obliquely about how everyone has a right to his or her opinion, lightheartedly taking that popular turn of phrase literally in order to make a broader point. It's cultural criticism at its best, but apparently it's wasted on you fuck-bags.
So Adam Kotsko, what the heck is this post asking, and who is supposed to be answering it? It's too cryptic for most of us.
Specifically the phrase "everyone is entitled to their [happy, fm?] opinion".
I'm staging an intervention into the way the vocabulary of law has infiltrated our moral/evaluative vocabulary.
Damnedest thing. I was just about say I keep the titles to my opinions in my fuck-bags.
Yes, yes, every ass enwhitled in its own way. Can't you see we're making butt sex jokes?
18: not to mention the way the language of war has infiltrated the language of language.
Neither butt sex nor fuck-bags are joking matters.
Or the way the language of addiction has infiltrated the language of war that long ago infiltrated the language of language language.
Or, indeed, how the language of filtration has infiltrated our language.
22: a guy walks into a fuck-bag. The opinion maker says "stop, thief!" Guy says "but I'm married!"
So opinions are like assholes, every asshole has one?
That's what I believe, anyway.
but Kotsko just told me that he keeps his up my ass, which hardly seems convenient for either of us.
Depends on how much time Kotsko spends up your ass, B-Wo.
24: although it has yet to exfiltrate the filters of law, if one can take LB's office as representative.
Only according to weird homuncular theories to assholes have assholes, JP.
25: Every challenge is an opportunity. "Stop, Thief!": Toward a Phenomenology of Fuck-Bag Humour.
29: Only according to weird homuncular theories to assholes have assholes,
Ah yes, Dennet's Cartesian Asshole.
caco ergo sum
Opinions are like assholes: they're in assholes.
The asshole contains all possible assholes, and is populated exclusively by assholes, sad brown opinions that live out their days filtering through the infinitude of assholes with the vain hope that someday they'll find the opinion they've dreamed, as assholes, of infiltrating.
31: it's the Mandelbrot Ass, you see.
Depends on how much time Kotsko spends up your ass, B-Wo.
Actually it depends on how much time anyone other than Kotsko spends up B-Wo's ass. Kotsko may not need the titles to his opinions often, but presumably he would rather not have them disturbed.
32: Opinions are like turds: as long as they remain inside the assholes and aren't displayed to the public, nobody will be offended.
it's the Mandelbrot Ass, you see.
Not unlike Billy Dee Williams' head.
36: he certainly has a large opinion.
33: it's the Mandelbrot Ass, you see.
Like this?
"Fractal Bottoms rotate into Fractal Knockers in this Scene encapsulating "Fractal Knockers Meet the Golden Bone". ... and that is indeed a quote.
So when Ben changes his mind, does he or does Kotsko apply the enema?
"Fractal Knockers Meet the Golden Bone"
I now have the title of my autobiography.
39: hey, we're not talking about brainwashing.
Seems like someone would need a colon the size of the Grand Canyon to hold the titles of all these opinions.
(a table of results from elsewhere)
'''
Calculated relative energies of isomers, kcal/mol (gas phase, electronic energies; best shapes found)

| isomer | energy |
|---|---|
| CCC(=S)[SiH](Cl)CCC(C)=N | 0.0 |
| C=C(N)CC[SiH](Cl)C(=S)CC | 2.4 ± 0.8 |
| C=C(N)CC/[Si](Cl)=C(\S)CC | 26.5 ± 0.8 |
| C=C([NH3+])[CH-]C[SiH](Cl)C(=S)CC | 65.0 ± 0.8 |

| isomer | energy |
|---|---|
| CC(=O)OCCOC=O | 0.0 |
| CC(=O)OC1COCO1 | 13.1 ± 0.4 |
| CC(=O)OCOCC=O | 19.0 ± 0.4 |
| CC(=O)O/C=C/OCO | 27.6 ± 0.4 |
| C=C(O)OC1COCO1 | 38.0 ± 0.4 |

| isomer | energy |
|---|---|
| C=CC1=CO/C(=C/C)C1Br | 0.0 |
| C=CC1=CC(Br)(C=C)OC1 | 4.2 ± 0.7 |
| C=C=C(Br)/C=C(/C=C)CO | 32.3 ± 0.7 |

| isomer | energy |
|---|---|
| C1C[SiH2]OCO1 | 0.0 |
| C=COCO[SiH3] | 24.0 ± 0.4 |
| OCO/C=C/[SiH3] | 43.2 ± 0.4 |
| [SiH3]C1COCO1 | 44.8 ± 0.4 |
| COCC1O[SiH2]1 | 45.2 ± 0.4 |
| C=C([SiH3])OCO | 46.1 ± 0.4 |
| COCC(=O)[SiH3] | 49.3 ± 0.4 |
| [SiH2-]C1COC[OH+]1 | 107.0 ± 0.4 |


Calculated relative energies of isomers, kJ/mol (gas phase, no zero-point energy; best shapes found)

| isomer | energy |
|---|---|
| CNC(=S)C(=O)S | 0 |
| CNC(=S)C(O)=S | 1 ± 2 |
| C/N=C(/S)C(O)=S | 97 ± 2 |
| C/N=C1\SC1(O)S | 167 ± 2 |

| isomer | energy |
|---|---|
| CC(=N)/C(C)=C(/N)C=O | 0 |
| C/C(N)=C(\C)C(N)=C=O | 66 ± 3 |
| CC(=N)[C@]1(C)C(=O)[C@H]1N | 121 ± 3 |
| C=C(C(C)=[NH2+])/C(N)=C/[O-] | 138 ± 9 |

| isomer | energy |
|---|---|
| F[C@H]1N=N[C@@H]2C=CC[C@H]12 | 0 |
| F[C@]12N=N[C@@H]3C[C@H]1C[C@@H]32 | 59 ± 3 |
| FC1=NN2[C@H]3[C@@H]1CC[C@H]32 | 60 ± 3 |

| isomer | energy |
|---|---|
| C/C=C1/O[C@H](F)C[C@H]1O | 0 |
| C/C=C(\C=O)OC(C)F | 30 ± 3 |
| C=C/C(=C\O)OC(C)F | 70 ± 3 |

| isomer | energy |
|---|---|
| C=C(C)C(=C)BF | 0 |
| BC(=C)/C(C)=C\F | 231 ± 2 |
| BC1=C(C)C(F)C1 | 242 ± 2 |
| C/C(=C/F)C1BC1 | 279 ± 2 |
| C/C(CF)=C1/BC1 | 302 ± 2 |
| B/C(C)=C1/CC1F | 315 ± 2 |
| C=C1BC1(C)CF | 320 ± 2 |

| isomer | energy |
|---|---|
| CCC(CSC)SN=O | 0 |
| CCCC(S)(N=O)SC | 10 ± 3 |
| CCC(S)(CSC)N=O | 17 ± 3 |
| CCC1(CSC)SN1O | 29 ± 3 |
| CCC([S-])(CSC)[NH+]=O | 68 ± 3 |
| CCC(S)(/C=[S+]/C)N[O-] | 137 ± 9 |


CC(C)C1=CC1 with 12 partners: lowest calculated barriers found (gas phase, electronic energies; relative to separate molecules; from a machine-learned potential)

barrier and reaction energy in kJ/mol
ozone → CC(C)[C@@]12C[C@@H]1OOO2   -7 ± 2   -320 ± 2
hydroxyborane → CC(C)C1(BO)CC1   22 ± 2   -246 ± 2
formonitrile oxide → CC(C)[C@@]12C[C@@H]1C=NO2   35 ± 3   -300 ± 3
phosphaethene → CPC1CC1=C(C)C   53 ± 2   -198 ± 2
pyrrole → CC(C)[C@@]12C[C@@H]1[C@H]1C=C[C@@H]2N1   77 ± 3   -101 ± 3
boron trifluoride → CC(C)[C@@]1(F)C[C@@H]1B(F)F   88 ± 3   -43 ± 3
pyridine → CC(C)[C@@]12C[C@@H]1[C@H]1C=C[C@@H]2C=N1   90 ± 4   -106 ± 4
acetic acid → CC(=O)OC1(C(C)C)CC1   93 ± 2   -157 ± 2
hydrazine → CC(C)C1([NH2+]N)[CH-]C1   141 ± 3   99 ± 2
phosphine → CC(C)C1(P)CC1   148 ± 2   -207 ± 2
hydrogen sulfide → CC(C)C1(S)CC1   149 ± 3   -192 ± 2
silane → CC(C)[C@@H]1C[C@H]1[SiH3]   167 ± 2   -233 ± 2
'''
Well, sure, the colon is an invaluable part of speech.
Suddenly everyone was run over by a giant semi-truckcolon.
Many blog commenters feel entitled to their opinions, and worry that if shit-talking in comment threads were to be banned, they would be quite severely impacted.
if shit-talking in comment threads were to be banned, they would be quite severely impacted
Perhaps. But we now know that when ben talks ex recta, we may be hearing the titles of Kotsko's opinions.
Or at least their penumbras and emanations.
Maybe someone can give an opinion on how to interpret "stare decisis et non quieta movere" meaning "stand by decisions and do not move that which is quiet" in this context. Can Scalia just pull an opinion out of Kotsko's ass?
Ooops, referenced the wrong asshole.
... should have been John Roberts. (which you gotta admit, is one helluva porn name.)
Is this post nonsense, or some sort of inside joke?
Cryptic Ned is banned!
You're entitled only to those opinions you can defend with force of arms.
My opinions not only have titles, but the full set of Dublin Core metadata.
I keep them in a XML-based RDF suppository.